The traditional concept of network (which we have named for commodity reasons, "tube-network") is today in crisis. Based on a hydraulic like approach, it is no more able to describe phenomenas like diversification of transportation mobiles, complexification of urban territories, problems of "modes integration" strategies in urban transportation, etc. In the same time the elements of a new conceptual paradigm (which we have called "connexionist") are beginning to appear. Remodeling RATP's bus networks is today a priority objective for the enterprise. The aims and principles of this restructuration have been developed in a project which is based on a connexionist conception of networks. Evaluating performances of this type of networks supposes the development of new formal models. This paper presents a research in this matter, founded on system analysis and multicriteria supporting decision theory.
From a research on six medium sized cities of Java (Indonesia), the paper insists upon the diversity of urban public transport among the cities. Several explanations of the lack of a common pattern are put forward. The regulation of public transport shows the specific Indonesian characters which allow a high flexibility and a consensus approach for the connection of the different systems. The authors try to identify the main guidelines which could be kept for a public transport policy appropriate to medium sized cities of Java.
This paper presents the general structure of a tactical planning tool aimed at assisting motor-carriers in the analysis of various operating strategies and network configurations by globally considering the design of the service network of the company and the routing of freight through this network under the double criteria of economic efficiency and service quality. The methodological aspect of the approach is presented, along with some experimental results obtained from various scenarios analysis at two large Canadian motor-carriers.
The evolution of technology and labor costs in maritime countries results in a transfer of shipping from developed countries to some newly industrialized countries. To make the maximum profit from shipping industry for the national economy, a new maritime policy is supposed to be worked out in line with such evolution, so as to decide when and how the government should be involved. Thaï policy ought to have three stages concerning successively the preparation, the development and the retreat of shipping industry.
From the automobile market analysis between 1973-1987, it appears that the part of new cars decreases compared with used cars, on account of increasing time ownership and propensity to take second-hand cars.Buyer’s caracteristics (more than one car owning, household income. age) have great effects on the market trend.Long run, the part of new cars should decline, but more slowly, with population ageing and purchasers decreasing (for first or second car, generally second-hand car). However, the generalization of vehicles technic control should much change the car market equilibrium.
Electronic data interchange (EDI) refers to a paperless, computer-to-computer method for exchanging a large class of business documents for the entire chain of business transactions.This paper has three main objectives;- to survey of the development and use of EDI in the U.S. and Canada,- to discuss a number of policy and strategic issues concerning EDI,- to propose a research agenda for future work.
In 1981, the TGV was put on service. In 1986, the impact on the journeys is both more permanent and larger than it was supposed: after noticing a strong induction phase and a new modal share, one may say that the growth of rail, air and car traffics is still important on the Paris-South-East corridor. This growth goes with an important space sprawl: the main TGV served cities are concerned with the appraisal for the TGV network.The OEST was in charge of these main effects analysis, based on two complementarily origins:- Monthly traffic statistics allowing an accurate chronological analysis;- Air, rail and car inquiries done in 1981 and 1984 drawing the modal share of the ante and post TGV situation.It comes out from these analysis that the general success result of a great diversity of situations: the transport demand increased strongly where as it was deeply modified.At the moment, the advance in knowledge comes us against a problem of relevance as for the available data in order to quantify the phenomenon. Based on the South-East TGV experience, the paper focuses on the method problem for the data collecting.
Assuming that the distinction between services and manufacturing industries is relevant, goods transport is generally classified among services. Considering the technical conditions of its achievement and the economic status under which it is proposed, one can show that transport belongs to manufacturing industries. Therefore, the concepts and methods of industrial economics and management sciences can be applied to it, and the study of freight activities can be taken into account to consider some of today's keenest economics debates.
Within the context of the public debate concerning environmental transport concepts the following questions are of increasing interest:- are ecological transport concepts, aiming at a substantial decrease of car usage within urban areas of high density at the same time economic in terms of cost and monetary benefits?- which transport projects contribute to both ecological and economic aims?- which is the method to compare and evaluate ecological and originally monetary criteria?These questions were answered in the framework of a research project entitled "Case studies for the economic and ecological evaluation of alternative transport concepts" sponsored by the German environmental agency. The results pro¬vide basic information and support to improve decision-making of urban political bodies.
This contribution has been written at the invitation of the President of the French National Committee for Geography, in view of the publication of a book in English on the present state of research in Geography in France, which will be issued for the next Congress of the International Geographical Union, in Sydney (Australia), in August 1988. It describes the main lines of the research by French geographers in the field of transportation: urban and regional transportation, water transportation (on the sea and on rivers), transportation and present changes, especially in the perspective of the future Free European Market.
The period 1980-1986 is here reviewed through the main results of urban transit enterprises.Supply, demand, tarification and production costs are examined. 1986 seems a favourable year for public transport.
=====
Computed reactant, transition state and product (electronic energies, gas phase; ±0.5 kcal/mol)

N=COC[C@H]1C[C@@H]1O → C#N.OC[C@H]1C[C@@H]1O (loss of hydrogen cyanide)

Reactant (Å):
N 1.15 2.40 -2.39
C 0.29 1.64 -1.87
O 0.49 0.32 -1.64
C -0.57 -0.33 -0.92
C -0.47 -0.11 0.56
C -0.97 -1.19 1.49
C 0.49 -0.93 1.36
O 1.10 -0.36 2.48
H 2.00 1.89 -2.60
H -0.69 2.01 -1.58
H -1.53 0.00 -1.31
H -0.46 -1.39 -1.15
H -0.61 0.91 0.90
H -1.43 -0.87 2.41
H -1.36 -2.09 1.05
H 1.10 -1.65 0.82
H 1.81 0.22 2.18

Transition state (Å), 64 kcal/mol above it:
N 0.70 2.39 -2.79
C 0.60 2.27 -1.59
O 0.88 0.61 -1.37
C -0.25 -0.18 -1.00
C -0.46 -0.14 0.48
C -1.09 -1.34 1.16
C 0.35 -1.05 1.36
O 0.71 -0.62 2.64
H 0.89 1.06 -2.54
H 0.45 2.73 -0.63
H -1.14 0.18 -1.53
H -0.05 -1.20 -1.32
H -0.71 0.82 0.92
H -1.73 -1.14 2.00
H -1.37 -2.19 0.55
H 1.07 -1.69 0.87
H 1.48 -0.04 2.55

Product (Å), at +7 kcal/mol:
N 2.88 3.07 -3.09
C 2.53 2.46 -2.17
O 0.28 0.71 -1.30
C -0.75 -0.19 -0.89
C -0.88 -0.15 0.59
C -1.40 -1.37 1.30
C 0.03 -1.00 1.42
O 0.43 -0.56 2.68
H 0.18 0.87 -2.24
H 2.18 1.89 -1.34
H -1.69 0.08 -1.37
H -0.49 -1.21 -1.20
H -1.16 0.81 1.02
H -2.00 -1.21 2.18
H -1.66 -2.24 0.71
H 0.76 -1.60 0.89
H 1.09 0.13 2.57

Bond lengths, start to saddle to product (Å; atoms in order): N1-H9 1.02, 1.37, 3.58; C2-O3 1.35, 1.69, 2.98; O3-H9 2.39, 1.25, 0.96


CC(=S)N1N=CO1 → CC(=S)/N=N/C=O (ring opening)

Reactant (Å):
C -1.18 -1.02 -0.58
C -0.98 0.28 0.14
S -2.04 1.50 0.24
N 0.23 0.32 0.84
N 0.98 1.53 0.98
C 1.95 0.90 0.41
O 1.38 -0.30 0.13
H -0.86 -1.85 0.04
H -2.23 -1.12 -0.84
H -0.58 -1.03 -1.49
H 2.98 1.14 0.23

Transition state (Å), 14 kcal/mol above it:
C -1.29 -0.95 -0.61
C -1.05 0.31 0.16
S -2.09 1.52 0.46
N 0.17 0.34 0.82
N 0.97 1.45 0.68
C 2.05 0.77 0.42
O 1.79 -0.46 0.11
H -1.01 -1.81 0.01
H -2.33 -1.01 -0.90
H -0.64 -0.96 -1.49
H 3.06 1.16 0.45

Product (Å), at -35 kcal/mol:
C -1.65 -0.80 -0.58
C -1.12 0.35 0.20
S -1.91 1.68 0.68
N 0.23 0.14 0.61
N 1.08 0.80 -0.02
C 2.43 0.54 0.43
O 3.01 -0.47 0.16
H -1.48 -1.73 -0.03
H -2.71 -0.66 -0.78
H -1.10 -0.87 -1.52
H 2.86 1.40 0.95

Bond lengths, start to saddle to product (Å; atoms in order): N4-O7 1.49, 1.94, 2.88

* * *

Computed reactant, transition state and product (gas phase, no zero-point energy; machine-learned potential, ±6 kJ/mol)

CSc1ccc(N)cc1C → C.C=C1C=C(N)C=CC1=S (loss of methane)

21
reactant, positions in Å
C 0.4 -2.9 1.2
S 1.1 -1.4 1.9
C 0.2 -0.2 0.9
C -0.9 0.4 1.3
C -1.6 1.3 0.6
C -1.1 1.7 -0.7
N -1.8 2.5 -1.5
C 0.1 1.1 -1.1
C 0.8 0.1 -0.4
C 2.0 -0.4 -0.9
H -0.6 -3.0 1.3
H 0.7 -3.0 0.2
H 0.9 -3.7 1.8
H -1.3 0.1 2.3
H -2.5 1.7 0.9
H -1.3 3.0 -2.2
H -2.4 3.2 -1.0
H 0.4 1.4 -2.1
H 2.3 0.0 -1.8
H 2.0 -1.5 -1.0
H 2.9 -0.3 -0.2

21
transition state, 303 kJ/mol above the reactant
C 1.3 -3.1 -0.6
S 0.8 -1.3 2.3
C 0.1 -0.1 1.4
C -1.1 0.5 1.8
C -1.8 1.4 1.0
C -1.3 1.7 -0.3
N -2.0 2.6 -1.1
C -0.1 1.1 -0.7
C 0.6 0.2 0.1
C 1.8 -0.4 -0.4
H 0.2 -3.2 -0.5
H 1.6 -3.3 -1.7
H 1.9 -3.5 0.1
H -1.5 0.3 2.8
H -2.7 1.9 1.4
H -1.5 3.0 -1.9
H -2.6 3.2 -0.6
H 0.3 1.3 -1.7
H 2.1 -0.1 -1.4
H 1.5 -1.6 -0.6
H 2.6 -0.5 0.3

21
product, 143 kJ/mol relative to the reactant
C 0.7 -3.7 -0.4
S 1.1 -0.9 2.4
C 0.3 0.1 1.3
C -0.9 0.7 1.7
C -1.6 1.5 0.9
C -1.1 1.9 -0.4
N -1.9 2.7 -1.2
C 0.1 1.4 -0.8
C 0.9 0.5 0.0
C 2.1 0.1 -0.4
H -0.3 -3.9 -0.2
H 1.0 -4.0 -1.4
H 1.3 -4.2 0.3
H -1.3 0.4 2.7
H -2.6 1.9 1.2
H -1.5 3.2 -1.9
H -2.5 3.4 -0.6
H 0.5 1.7 -1.8
H 2.4 0.4 -1.4
H 0.9 -2.6 -0.3
H 2.7 -0.6 0.2
=====
The piece goes on here.
The present study bears on a generalization of the weberian location problem to the various divisions of a firm, linked together and with their respective markets through their respective transport and communication costs; the study is completed by spatial econometrics considerations (test, estimation).